Reed Canarygrass
Phalaris arundinacea L.
General Description
Reed canarygrass is a well-adapted, long-lived, cool season, perennial native grass with many tame varieties. It grows best in wet areas but also can tolerate some moist upland areas. This grass often grows on wet sites, and can indicate high soil moisture conditions where periodic flooding can occur for extended periods of time. Extensive sod-forming root systems are produced by crowns below the soil surface. The plant may appear to be bunched but actually produces large diameter, short rhizomes, which in turn produce new shoots and roots.
Stems are coarse and erect, growing up to 200 cm (79 in) tall. Leaves are pale green, large, flat, and wide up to 20 mm (3/4 in) wide. The spikelets of the seed head cluster alternately up the stem, producing purplish flowers. Seed shatters very easily, and germination ability declines soon after being shed. Select a tame reed canarygrass variety with low alkaloid levels for the best palatability and animal health.
Native grass. Tame grass (introduced cultivars).
Native to North America. Varieties used in Canada originate from both North America and Europe. It is thought the hybridization of introduced and North American types has produced aggressive plants in central and western North America.
At least 20 years.
At least 10 years.
Pasture, hay, reclamation. As a high yielding grass with good regrowth it may be hayed in a two-cut system or grazed after haying.
Optimal Time of Use
Spring, summer, fall. Established stands can be grazed several times during the season, if kept in vegetative growth stages. Easily managed under rotational grazing, and more difficult to manage well under continuous grazing. As soon as reed canarygrass heads out, stems mature and become coarse causing a sharp decline in palatability. Hay at boot to heading to allow for quality and regrowth for a two-cut haying system.
Recovery After Use
Requires a minimum 30-45 days of recovery after use. Allow regrowth of about 30 cm (12 in) before regrazing lightly. Stands (sod-forming) resist animal traffic and hoof action but close grazing can slow growth.
Allow regrowth of about 30 cm (12 in) before regrazing lightly. Stands (sod-forming) resist animal traffic and hoof action but close grazing can slow growth.
Palatability/Nutritional Value
Crude protein of 12 to 15% and digestibility ranges from 55 to 65% early in the season, but protein and digestibility drop dramatically later in the season. Timing of use is important with reed canarygrass- in the vegetative stage palatability is high. As stems develop palatability decreases drastically and quality falls. Use alkaloid-free varieties registered in Canada to avoid problems with livestock grazing and alkaloid toxicity.
Annual Precipitation min/max (mm)
350mm / 1650mm- Requires high soil moisture.
Drought Tolerance
Moderate tolerance.
Flooding Tolerance
Withstands 5 weeks or more of flooding and grows well in waterlogged soils. It is best adapted to wet areas but can grow on moist upland areas.
Winter Hardiness
Good hardiness. Improved by allowing 4 weeks rest from grazing before killing frosts.
Soil Texture Preference
Most suited to loam through clay soils, but can adapt to any other soils where moisture is available. Most often seen in floodplains, creeks, sloughs, and riparian areas. Can be grown on moist uplands (Black and Grey soils).
Most suited to loam through clay soils, but can adapt to any other soils where moisture is available. Most often seen in floodplains, creeks, sloughs, and riparian areas.
Erosion Control
High erosion control. Thick sod and high competitive ability make this a good candidate for erosion control, especially in waterways and wetter areas.
Salinity Tolerance
Slight tolerance.
Acidity Tolerance
High tolerance. Tolerates soil pH values as low as 5.0.
Alkalinity Tolerance
Moderate tolerance.
Seeds per kg
1,186,000 seeds/kg (538,000 seeds/lb)
Suggested Mixtures
Seed with moisture tolerant legumes for hay or grazing. Often seeded as a monoculture in floodplains or riparian areas. Mixes will with bird’s foot trefoil, red clover for wet areas, and meadow brome grass and alfalfa for undulating topography.
Ease of Establishment
Since reed canarygrass seedlings cannot tolerate flooding, mid-summer seeding is optimal when soil moisture levels are lower and the chance of flooding is reduced. Stands can be thin in early years, but eventually fill in from strong rhizomatous growth. Young stands should not be grazed until they are well established and have developed a dense sod. When establishing new stands, use of pedigreed seed rather than common seed will reduce problems with alkaloids by ensuring that the alkaloid-free varieties are “true to variety”.
Low competitiveness in early years, but highly competitive and aggressive once it is established. Invasiveness in many situations is considered moderate, as it can escape from pastures and spread into riparian areas, waterways, and wetlands.
Management Considerations
Seek out newer, alkaloid-free varieties for forage uses, or carefully manage the grazing period to avoid alkaloid toxicity in animals. Watch for alkaloid issues in stands established before the development of newer alkaloid-free varieties, especially during drought stress. Fencing wetter areas with reed canarygrass separately can help ensure that these areas are grazed properly to stay vegetative for maximum palatability. Older upland stands can be occasionally spiked, coultered, or knifed to cut roots and rhizomes and stimulate new growth.
British Columbia Rangeland Seeding Manual, Saskatchewan Dryland Forage Species Adaptation Tool, USDA Plants Database, Manitoba Forage Adaptation and Comparison Guide, Alberta Forage Manual
Reed canarygrass is adapted to all zones in the Central Interior where the site provides sufficent moisture, e.g., non-saline subirrigated meadows.
Reed canarygrass is adapted to all zones in the Southern Interior if the site provides sufficent moisture; non-saline subirrigated meadows, for example.

Keep only the lines further down with "gas".

Isomers by computed energy, kJ/mol (gas phase, no zero-point energy; best shapes found; machine-learned potential, ±1.4 kJ/mol)

isomer,energy
CC[SiH](C)OC,0
CCC[SiH2]OC,48
CC[SiH2]COC,199

---

isomer,energy
CC(=O)/C=C/C(C)=O,0
CC(=O)C=C=C(C)O,99
C=C(O)C=C=C(C)O,139
C=C(O)C#CC(C)O,172
CC(O)=C=C=C(C)O,179

Isomers by computed energy, kJ/mol (gas phase, no zero-point energy; best shapes found; machine-learned potential, ±1.4 kJ/mol)